'''
Calculated reaction path (gas phase, electronic energies; ±3 kJ/mol)

CCOC(F)C(C)(C)ON → C=C.CC(C)(ON)C(O)F (loss of ethylene)

Start (Å)
C 2.01 -0.22 -2.68
C 1.50 0.77 -1.67
O 0.75 0.06 -0.69
C 0.12 0.87 0.22
F 1.07 1.47 1.03
C -0.86 0.07 1.08
C -1.45 0.99 2.14
C -1.95 -0.52 0.20
O -0.16 -0.92 1.83
N 0.15 -2.08 1.04
H 1.18 -0.73 -3.15
H 2.58 0.30 -3.45
H 2.65 -0.95 -2.21
H 2.33 1.30 -1.18
H 0.85 1.52 -2.14
H -0.40 1.70 -0.29
H -2.18 0.43 2.72
H -1.94 1.84 1.67
H -0.66 1.35 2.80
H -2.51 0.29 -0.27
H -1.54 -1.16 -0.57
H -2.63 -1.10 0.81
H 0.27 -2.78 1.76
H 1.08 -1.89 0.66

Saddle point (Å), 295 kJ/mol above the start
C 1.72 -0.27 -2.65
C 1.29 1.06 -2.56
O 0.04 0.53 -1.08
C -0.07 0.98 0.19
F 1.20 1.29 0.70
C -0.75 -0.01 1.17
C -1.27 0.77 2.36
C -1.85 -0.77 0.47
O 0.20 -0.90 1.76
N 0.90 -1.65 0.77
H 1.33 -0.88 -3.45
H 2.71 -0.51 -2.29
H 0.89 -0.36 -1.62
H 1.85 1.79 -1.99
H 0.49 1.44 -3.18
H -0.62 1.93 0.20
H -1.67 0.08 3.10
H -2.07 1.45 2.05
H -0.47 1.35 2.82
H -2.55 -0.09 -0.02
H -1.43 -1.43 -0.29
H -2.40 -1.37 1.20
H 0.96 -2.58 1.19
H 1.84 -1.27 0.80

Product (Å), 44 kJ/mol from the start
C 3.70 -0.52 -1.35
C 3.12 0.63 -1.01
O -0.67 0.79 -1.60
C -0.89 1.22 -0.31
F 0.25 1.83 0.18
C -1.29 0.11 0.67
C -1.63 0.72 2.02
C -2.46 -0.69 0.12
O -0.18 -0.75 0.97
N 0.36 -1.34 -0.22
H 3.29 -1.15 -2.12
H 4.61 -0.86 -0.87
H -0.25 -0.08 -1.52
H 3.55 1.27 -0.24
H 2.21 0.97 -1.47
H -1.66 1.99 -0.34
H -1.86 -0.07 2.73
H -2.50 1.36 1.93
H -0.79 1.30 2.40
H -3.29 -0.02 -0.14
H -2.17 -1.22 -0.79
H -2.80 -1.40 0.86
H 0.25 -2.34 -0.08
H 1.35 -1.13 -0.16

Changing bonds at start, saddle and product (Å; atoms numbered as listed): C1–H13 1.09, 1.33, 3.98; C2–O3 1.43, 2.01, 3.84; O3–H13 2.64, 1.34, 0.97

-----

Isomers by computed energy, kcal/mol (electronic energies, gas phase; best shapes found; from a machine-learned potential, ±0.5 kcal/mol)

CC1(Cl)CSC1(C)C  0
CC1(C)SC1(C)CCl  1
C=C(C)C(C)(Cl)CS  6

N#CC1=C(/C(Cl)=C(\Cl)Br)NN1  0
N#CC1=C(/C(Cl)=C(/Cl)Br)NN1  0
N#CC1(Cl)NNC1=C=C(Cl)Br  23

C[C@H]1CO[C@@H](O)N1  0
CN1COCC1O  14
CC(O)N1COC1  32
CC1COCN1O  41
C=C(C)N(O)CO  46
CC1COC[NH+]1[O-]  60
CCCOCN=O  61

CCC(Br)C#CCN  0
CCC(Br)/C=C1\CN1  5
NC[C@H]1CC[C@H]2[Br+][C-]12  36

-----

Isomers, calculated energies in kJ/mol (electronic energies, gas phase; best shapes found; ±3 kJ/mol)

O=C=NC(Cl)CC(=O)F  0
O=C=N[C@]1(F)C[C@@H](Cl)O1  92
N#COC(O)(F)/C=C/Cl  170
N#CO[C@]1(F)C[C@@H](Cl)O1  194

---

CC1(C)CCCN=CN1  0
C=N/C=N/C(C)(C)CC  77
[CH]/N=C\NC(C)(C)CC  225
'''

Count the lines before this that hold "Product"?

1

The level of union membership in Sweden is high – at 68% – and, although it has fallen from its peak of 85% in 1993, it has been broadly stable since 2008. There are three main union confederations, LO, TCO and Saco, which are divided along occupational and educational lines in line with the traditional way in which Swedish employees are grouped, and there is considerable co-operation between them.
There are some 3.6 million trade unionists in Sweden and, although there are a number of non-employed members, particularly students and pensioners, the level of union organisation is high. According to the most comprehensive regular study of union density, undertaken by Anders Kjellberg at Lund University, it was 68% in 2019.[1] Figures from the Labour Force Survey produce a union density figure of 65.2% in 2019;[2] and the estimate from the ICTWSS database of industrial relations statistics is that union density was 65.6% in 2017.[3]
There are three main union confederations in Sweden, each dealing with a different part of the occupational structure. The largest is now TCO, which has 1,417,889 members and organises mostly non-manual workers. The second largest, which was toppled from its leading position by TCO for the first time in 2019, is LO which has 1,410,606 members and organises manual workers. The smallest confederation is Saco which organises graduate employees. It has 706,306 members.[4] (All figures are for the end of 2019.)[5]
There is also a managers’ association Ledarna, which is outside the three confederations and had 92,882 members at the end of 2019.[6] Other smaller bodies outside the main confederations include the pilots’ union, unions which organise fire fighters and dockers, and the radical SAC union, known as the sindicalists.
The figures quoted above are total membership figures. The number of union members active in the labour market, excluding students and pensioners, is lower, and on this basis, on the Lund University figures, although not on the basis of the Labour Force Survey, LO regains the top spot. It has 1,222,830 economically active members, slightly more than TCO, which has 1,109,766. Saco with 548,016 economically active members has around half the number of the other two.[7] (All figures are for end 2019.)
The balance of membership between the three confederations has changed in recent years, with Saco and TCO growing and LO losing members (see below).
Relations between the federations are generally good and there are agreements between most LO and TCO unions to help resolve potential conflicts over membership. There is, however, greater scope for competition between TCO and Saco as many employees can choose between unions in either confederation, and there are comparison websites, which allow potential members to assess the relative benefits offered by competing unions. In practice employees, however, will normally join the union which has a collective agreement with their employer.
Both the LO and the TCO are broadly structured on an industry basis while Saco is based on its members’ occupations.
The two largest unions in LO are the local authority workers’ union, Kommunal, with 502,899 members, of whom 500,560 are active, and IF Metall, which has 305,904 members (241,951 economically active) and organises in the metal, building components, textile and clothing industries. These two are followed by the retail union, Handels, with 154,388 members (122,274 economically active), the construction union Byggnads, with 104,283 (80,472 economically active), and the service and communications union, SEKO, with 103,046 (70,818 economically active). All these figures are for 31 December 2019.[8] In total, LO has 14 affiliated unions.
By far the largest TCO union is Unionen, which organises administrative and technical employees in industry as well as workers in retail and distribution. It has 675,506 members, of whom 566,331 are economically active, and is the largest union in Sweden.[9] The next largest is the TCO teachers’ union, Lärarförbundet, with 232,407 members (160,502 economically active).[10] The third-largest is Vision, the union for non-manual local and central government employees, which has 198,945 members, including 138,603 economically active members. [11] The fourth largest TCO affiliate is Vårdförbundet, which organises nurses, midwives and other healthcare professionals. It has 114,033 members, of whom 91,180 are economically active.[12] These figures also relate to 31 December 2019, and, like LO, TCO has 14 affiliated unions.
Saco’s biggest union is Sveriges Ingenjörer, the association of graduate engineers with 154,829 members (127,429 economically active),and, following a merger between two Saco affiliates on 1 January 2020, the second largest is Akavia. This brought together the lawyers’, managers’ and computer experts’ union, Jusek, with the economists’ union, Civilekonomerna. Akavia has 133,767 members, of whom 97,173 are economically active. Other major Saco unions are another teachers’ union, LR, with 91,270 members (63,793 economically active) and Akademikerförbundet, which has 72,7458 members (56,799 economically active) and organises social scientists. Following the merger of Jusek and Civilekonomerna to create Akavia, Saco has 21 affiliated unions.[13]
The ending of centralised bargaining has reduced the power of the confederations and individual unions now have greater room for manoeuvre and greater influence, although the confederations still play a role in co-ordinating union claims (see section on collective bargaining). Overall, individual unions have considerable independence. One clear example was the decision of LO’s two largest unions, Kommunal and IF Metall in December 2020 to reach an agreement with the employers on new employment protection legislation, which had previously been rejected by LO as a whole. Although the new deal had been revised, a majority of LO unions remained opposed to the agreement signed by Kommunal and IF Metall.[14]
The LO has a long tradition of a close relationship with the Swedish Social Democrats. LO’s president, its most senior figure, is a member of the party’s executive. The ties have, however, loosened over time. The two other confederations stress their party-political independence.
The proportion of employees who are union members has fallen in recent years from a high point of 85% in 1993, although at 68% it remains high.[15]
Until the change of government in 2006, the decline was relatively slow and in part reflected changes in the labour market. LO lost 160,000 members and TCO 16,000 between 2001 and 2006, while Saco’s graduate membership increased by 72,000 over the same five-year period. However, between 2006 and 2008 the unions’ membership situation deteriorated sharply as the centre-right government altered the legislation on unemployment benefit insurance, which is often paid together with union membership contributions. The consequence was that overall union density fell from 77% in 2006 to 71% in 2008. The decline in union density was greater in the private sector, where it fell from 71% in 2006 to 65% in 2008, than in the public sector, where there was a drop from 88% to 84% over the same period. LO was much more severely affected than the other confederations, losing 11% of its membership over the period, while membership losses at TCO were just 7% and the was a slight increase in membership in Saco unions.[16]
Since then, the previous pattern of losses at LO being more than compensated by gains elsewhere has re-emerged. Using figures for economically active members, LO lost 162,000 members between 2008 and 2019, while TCO increased its membership by 152,000 and Saco by 119,000. Including other unions, principally the managers’ association Ledarna, this means that the number of economically active trade unionists was 4% higher, at 2,981,423, in 2019 than it had been in 2008.[17] However, the total number of employees increased by 12% over the same period, with the result that overall union density, as calculated in the Lund University study, has slipped from 71% in 2008 to 68% in 2019.[18]
Union density is higher in the public sector (79%) than in the private sector (63%) and overall non-manual workers, with 72% union density, are more likely to be in unions than manual workers, with 60% union density. This is true in both the private sector, where 57% of manual workers and 67% of non-manual workers are in unions, and in the public sector, where 72% of manual workers and 81% of non-manual workers are organised. [19] (All figures are for 2019.)
Figures from the three confederations indicate that the majority of trade unionists in Sweden are women. In LO, women are in a minority, making up 46% of total membership. However, women account for 59% of the membership of TCO unions and 54% of Saco’s membership.[20] Union density is also higher among women, at 72%, than among men, at 64%.[21]
[1] Den svenska modellen i en oviss tid: Fack, arbetsgivare och kollektivavtal på en föränderlig arbetsmarknad by Anders Kjellberg,Lund University, 2020